<<<
Computed reactions, easiest found (electronic energies, gas phase; machine-learned potential)

{"reactant": "CC(Cl)N1OS1", "reactions_kcal_mol": [{"product": "CC(Cl)N=S=O", "barrier": 19, "reaction_energy": -60, "error": 2, "type": "ring opening"}, {"product": "C/C=N/OSCl", "barrier": 59, "reaction_energy": -23, "error": 2}]}

-----

Easiest reactions found, calculated (gas phase, no zero-point energy; relative to separate molecules; products apart, ions in contact; closed-shell steps only; from a machine-learned potential)

Start: CCN(C[SiH3])OC(C)O

| product | barrier (kJ/mol) | reaction energy (kJ/mol) |
|---|---|---|
| C=NCC.CC(O)O[SiH3] | 139 ± 3 | -161 ± 3 |
| CC[NH+](C[SiH2-])OC(C)O | 232 ± 3 | 182 ± 3 |
| CC(O)O.CC/N=C\[SiH3] | 238 ± 3 | -53 ± 3 |
| CCN(OC(C)O)[SiH2]C | 337 ± 3 | -101 ± 3 |

Start: C[C@H]1C=N[C@@H]1O.NC(=S)/C=C\Cl

| product | barrier (kJ/mol) | reaction energy (kJ/mol) |
|---|---|---|
| C[C@@H]1C(O)=N[C@@H]1[C@@H](CCl)C(N)=S | 126 ± 4 | -173 ± 4 |
| C[C@H]1C=N[C@@H]1O[C@H](CCl)C(N)=S | 204 ± 4 | -73 ± 4 |

Start: C/C=C(/CNN)OC

| product | barrier (kJ/mol) | reaction energy (kJ/mol) |
|---|---|---|
| CC(C)C(=O)CNN | 312 ± 2 | -107 ± 2 |
| C=CC(=C)OC.NN | 312 ± 2 | 54 ± 2 |
| CC=C=CNN.CO | 336 ± 2 | 105 ± 2 |

Start: CNSN=S.N[C@H]1C(S)[C@@H]1N

| product | barrier (kJ/mol) | reaction energy (kJ/mol) |
|---|---|---|
| CN/[S+]=N/S.N[C@H]1C([S-])[C@@H]1N | 142 ± 9 | 91 ± 9 |
| CNSN1S[C@H](N)[C@@H](N)[C@H]1S | 152 ± 9 | -181 ± 9 |
| CNS.N[C@H]1C(SN=S)[C@@H]1N | 187 ± 9 | 36 ± 9 |

Start: O=C1N[SiH2]CO1

| product | barrier (kJ/mol) | reaction energy (kJ/mol) |
|---|---|---|
| OC1=N[SiH2]CO1 | 209 ± 2 | 59 ± 2 |
| C1O[SiH2]1.N=C=O | 237 ± 2 | 188 ± 2 |
| O=C=N[SiH2]CO | 317 ± 2 | 21 ± 2 |
| O=[C-]/[NH+]=[SiH]\CO | 341 ± 2 | 284 ± 2 |
| N=[SiH]COC=O | 381 ± 2 | 192 ± 2 |
| O=CN[SiH2]C=O | 389 ± 2 | 76 ± 2 |

Start: COCC(C)/N=C/CN

| product | barrier (kJ/mol) | reaction energy (kJ/mol) |
|---|---|---|
| COCC(C)N/C=C/N | 285 ± 3 | 14 ± 3 |
| COCC(C)/N=[C-]/C[NH3+] | 286 ± 3 | 284 ± 3 |
| C/C=N\C(C)CN.C=O | 369 ± 3 | 42 ± 3 |
| C=O.CC(C)/N=C/CN | 382 ± 9 | 32 ± 3 |
| C.COC/C=N/C=C\N | 416 ± 3 | 54 ± 3 |
>>>

Write out the material further up again, unchanged.

Computed reactions, easiest found (electronic energies, gas phase; machine-learned potential)

{"reactant": "CC(Cl)N1OS1", "reactions_kcal_mol": [{"product": "CC(Cl)N=S=O", "barrier": 19, "reaction_energy": -60, "error": 2, "type": "ring opening"}, {"product": "C/C=N/OSCl", "barrier": 59, "reaction_energy": -23, "error": 2}]}

-----

Easiest reactions found, calculated (gas phase, no zero-point energy; relative to separate molecules; products apart, ions in contact; closed-shell steps only; from a machine-learned potential)

Start: CCN(C[SiH3])OC(C)O

| product | barrier (kJ/mol) | reaction energy (kJ/mol) |
|---|---|---|
| C=NCC.CC(O)O[SiH3] | 139 ± 3 | -161 ± 3 |
| CC[NH+](C[SiH2-])OC(C)O | 232 ± 3 | 182 ± 3 |
| CC(O)O.CC/N=C\[SiH3] | 238 ± 3 | -53 ± 3 |
| CCN(OC(C)O)[SiH2]C | 337 ± 3 | -101 ± 3 |

Start: C[C@H]1C=N[C@@H]1O.NC(=S)/C=C\Cl

| product | barrier (kJ/mol) | reaction energy (kJ/mol) |
|---|---|---|
| C[C@@H]1C(O)=N[C@@H]1[C@@H](CCl)C(N)=S | 126 ± 4 | -173 ± 4 |
| C[C@H]1C=N[C@@H]1O[C@H](CCl)C(N)=S | 204 ± 4 | -73 ± 4 |

Start: C/C=C(/CNN)OC

| product | barrier (kJ/mol) | reaction energy (kJ/mol) |
|---|---|---|
| CC(C)C(=O)CNN | 312 ± 2 | -107 ± 2 |
| C=CC(=C)OC.NN | 312 ± 2 | 54 ± 2 |
| CC=C=CNN.CO | 336 ± 2 | 105 ± 2 |

Start: CNSN=S.N[C@H]1C(S)[C@@H]1N

| product | barrier (kJ/mol) | reaction energy (kJ/mol) |
|---|---|---|
| CN/[S+]=N/S.N[C@H]1C([S-])[C@@H]1N | 142 ± 9 | 91 ± 9 |
| CNSN1S[C@H](N)[C@@H](N)[C@H]1S | 152 ± 9 | -181 ± 9 |
| CNS.N[C@H]1C(SN=S)[C@@H]1N | 187 ± 9 | 36 ± 9 |

Start: O=C1N[SiH2]CO1

| product | barrier (kJ/mol) | reaction energy (kJ/mol) |
|---|---|---|
| OC1=N[SiH2]CO1 | 209 ± 2 | 59 ± 2 |
| C1O[SiH2]1.N=C=O | 237 ± 2 | 188 ± 2 |
| O=C=N[SiH2]CO | 317 ± 2 | 21 ± 2 |
| O=[C-]/[NH+]=[SiH]\CO | 341 ± 2 | 284 ± 2 |
| N=[SiH]COC=O | 381 ± 2 | 192 ± 2 |
| O=CN[SiH2]C=O | 389 ± 2 | 76 ± 2 |

Start: COCC(C)/N=C/CN

| product | barrier (kJ/mol) | reaction energy (kJ/mol) |
|---|---|---|
| COCC(C)N/C=C/N | 285 ± 3 | 14 ± 3 |
| COCC(C)/N=[C-]/C[NH3+] | 286 ± 3 | 284 ± 3 |
| C/C=N\C(C)CN.C=O | 369 ± 3 | 42 ± 3 |
| C=O.CC(C)/N=C/CN | 382 ± 9 | 32 ± 3 |
| C.COC/C=N/C=C\N | 416 ± 3 | 54 ± 3 |

VPN: Beginners Guide


This article is meant to explain what a VPN is to the layperson with a basic understanding of modern telecommunications in general (how to access the web via a browser, that devices can communicate via the internet) and how to implement a VPN connection for one’s own home network. By the end of the article readers should have the knowledge to explain how a VPN works to someone else and begin implementing a VPN for their home network.


What is a VPN


A Virtual Private Network (VPN) is a networking technology that essentially obfuscates a network user’s IP (Internet Protocol) address to their Internet Service Provider (ISP). An IP address is a numerical label used to uniquely identify a device (like a computer,  phone, or printer) connected to a network that uses Internet Protocol (a method of transferring data between machines.) When a computer sends data to another machine across such a network, the data is contained in chunks known as packets. Each packet the computer sends or receives contains the IP address of the sender and the recipient. Thus it is possible for devices through which these packets must travel to get to their destination to determine what two entities are communicating (like a personal computer and a google.com web server.) One such entity is the ISP’s gateway router, which is the organization or company (Comcast, China Telecom) that gives one’s device(s) on their local network the ability to communicate across the public internet.


A VPN is a “private network.” A private network is a network of devices with IP addresses that are only recognizable to other devices within the private network. In order for a device within a private network to communicate with one outside its network, packets must travel through a designated gateway (connection between the private network and the public internet) which will assign the packet a public IP address which is then recognized in the public internet space. A device’s private IP address is not recognizable on the public internet— only its private network’s public IP address is known.


Such a private network is “virtual” in that the connection between a client device and the private network is made across a public network (such as the public internet).


How Does a VPN Work


When a user’s computer is using a VPN service and they type in the url of a website and hit enter, the user’s computer will send encrypted (via one of many types of encryption protocols such as Transport Layer Security (TLS) or Internet Protocol Security (IPsec)) packets to their router and modem, which will send those encrypted packets to their ISP, then on to the VPN server (a server located within the VPN with a private IP specific to this network), where the packets will be decrypted. Then, the decrypted packets will be sent off to the web server corresponding to the IP at the URL the user originally requested. When the packets reach the web server they will be addressed from the public IP of the VPN (rather than the IP that identifies the user’s device), thus telling the website the user just visited that their identity (location, public IP, etc) is that of the VPN rather than their own device (see Fig 1).

Internet Connection links for a standard internet connection and a connection with a VPN. Without a VPN your router connects to your ISP, which connects to the internet, connecting to your destination. With a VPN your ISP connects through the internet to your VPN server. From there it connects through the internet to your destination.

In this transit process packets are encrypted via one of many types of encryption protocols such as Transport Layer Security (TLS) or Internet Protocol Security (IPsec). These protocols make it so that the contents of each packet can only be deciphered by the designated recipient with a specific key, which is administered in a special “handshake” process that occurs between the two devices (like the user’s computer and a web server) right before they transfer data between one another in a way that ensures no middleman can possibly figure out what the key is.


These encryption protocols are used for a variety of purposes on the web and can be implemented without a VPN. What makes a VPN unique is that it extends a private network across a public network (as mentioned earlier). In other words, connecting your machine to a VPN makes your machine part of the private network. This is achieved using a “tunneling protocol.” The encrypted portion of the connection between the user’s computer and the website is the VPN tunnel. Tunneling is the network technology that encrypts all packets (which are also composed, sent, and received based on a given encryption protocol such as TLS or IPSec) sent between the client and the VPN server by a method called “encapsulation”.


Encapsulation is the process of containing data packets inside packets of a different protocol or IP address space. In the case of a VPN, the packet headers corresponding to the private network IP address space is encapsulated by the headers corresponding to the public IP address space. Each data packet is composed of a “header” and a “payload” (or “body”). The payload is the data to be transferred while the header contains information about the data (such as where it came from and where it’s going). When a packet travels through an IP tunnel, tunnel headers are also added to the packet (over the original packet header), and then another “outer” IP header. These two extra headers render the packets in a format that’s only recognizable between the two devices that opened the tunnel in the first place, thus barring outside interference (see Fig 2).

Within a VPN tunnel the header and body/payload have tunnel headers and an outer header added to them. Only connections at each end of the tunnel can read the original header and body/payload.

Tunneling is a method of securing a VPN connection that happens on a different level of the networking infrastructure (known as the Open Systems Interconnection (OSI) model) than the encryption protocols used between the VPN server and the client. There are 7 layers in the OSI model, beginning with layer 1 which describes the physical structure of a telecommunications infrastructure (cables and hubs), moving up to the application layer (layer 7) describing the program the user uses to send, receive, or otherwise access the contents of the data being transferred over the network. Tunneling happens on the network layer (layer 3), which deals with addressing (or figuring out where the data travels over the network). Meanwhile packets travel through the VPN tunnel via an encryption protocol (such as TLS) which spans the higher end of the OSI model above the transport layer (layer 4; but is treated like a transport layer protocol by applications hence being called Transport Layer Security) [1].


Using a VPN


Using a VPN is not a silver bullet for “anonymity” or network safety. Like all tools for anonymity, it’s not guaranteed infallible. It should be used as an additional tool working with other privacy tools, rather than the single solution in itself [2]. It’s up to the user to decide whether a specific thing should be trusted and whether the consequences of the user’s actions are worthwhile; use of a VPN will not absolve the user from being accountable. Since VPN service providers are private companies, they are (in the United States at least) not legally required to disclose what information regarding their customers’ traffic is logged and for how long. If a government entity can prove probable cause for a search and seizure of a customer’s traffic data, and the VPN service has the data, they will be compelled to hand it over to the authorities [3]. In one instance, PureVPN, a VPN service provider, gave law enforcement information about a user who was suspected of cyberstalking. PureVPN stated in their privacy policy that they would share such information if authorities provide appropriate permission [4].


There are countless options when it comes to implementing a VPN connection on a home network. The first decision one should make is whether you should use a VPN service or set up your  own server. Choosing to use a VPN service is beneficial to those seeking more of a turnkey operation— less technical understanding, building, and maintenance required. One downside to using a service is that subscriptions often cost money (because running servers and providing the technical means for security and encryption for a number of individuals is not free): anywhere from $3-$15 monthly[5]. The other option is to set up your own VPN server, which has the benefit of potentially lower costs (hardware may need to be purchased if not already owned, along with the ongoing cost of running a server, which can be as low as $5 monthly) as well as more control over server operations.


There are many factors to consider when choosing a VPN service. Of them, reputation, cost, software compatibility, speed, and location, and how up to date the technology is will be covered here. When weighing these factors toward one’s own best interests, it’s important that you do your own research. Part of doing this research means reading the Terms of Service and other fine print that comes with using any service under consideration. Find a VPN service provider with a reputation for being responsible with their traffic. Search their company name on the web and look for articles that talk about them, and read customer reviews. A group of researchers [6] discovered that one popular service called Hola was found to be selling its users’ bandwidth to other users, opening the potential for users’ connections being used for illegal activity without their knowledge. Hola offers a free to use service because, according to the exposé mentioned above, they sell users’ bandwidth to customers of another service called Luminati. This serves as an example of what to look out for when it comes to cost: since these services cost money to provide, where is that money coming from if not advertising or subscription services? Free services should be examined carefully before use. Check the VPN provider’s website to make sure it’s compatible with your device’s operating system from which it will be used, and that it has servers as near to the geographic locations from which the devices will be accessing them most as possible. The further away a VPN server is, the slower the connection speeds may be [7]. Finally, it’s important to make sure the encryption protocol being used in the VPN is up-to-date. Outdated protocols are more likely to contain vulnerabilities that are known to hackers. For example many outdated services use outdated versions of Secure Socket Layer (SSL; now known as TLS: SSLv2 or SSLv3), rather than the current version (TLS 1.2, as of Dec 1 2017.)[8]. Check the official website for the service to determine the protocol(s) being used. If the protocol version used by a VPN service can’t be found, email them and ask.


Considering these factors (low cost but not free, clean reputation, greater global server coverage, higher software compatibility), here are a few top contenders (based on my own research):


As stated before, one’s own research should be done before committing to any service, even the ones listed above. Trusted opinions can be sought from journalists or experts with good reputations, but because there are so many VPN services out there and technology is constantly changing at such a fast pace, it is best to never take anyone else’s word without doing the homework personally.


Setting up a VPN client without using a third-party service can get quite complicated, and is different for whatever hardware and operating system is being used. There are plenty of tutorials online that will walk the user step-by-step through a set-up process specific to their chosen setup. Here are a few:


In general, setting up one’s own VPN client just means building the interface to connect and send the user’s network data through the remote VPN server. When building such an interface, open source software is recommended primarily due to greater transparency regarding functionality. This software of course must live on a computer, and this computer should be a separate, dedicated machine so that it can be left always on and always connected. Some people choose to use a Raspberry Pi [9], which is a tiny, affordable computer that’s perfect for single-purpose uses like running a VPN connection. Others choose to purchase a subscription to a Virtual Private Server (VPS), which is essentially a computer owned by a third party somewhere else, which can be rented and accessed remotely. One of the cheapest VPS’s available is the $5 monthly instance offered by DigitalOcean, and other popular VPS providers include Amazon Web Services (AWS), Rackspace, and Scaleaway. One of the most known open-source VPN software is OpenVPN. The idea is to have this software running on one of the computers or instances described above, which will make a connection to a remote VPN server to be used by the user’s home network.


As mentioned, setup can get messy. Fortunately there are now plug-and-play solutions being brought forth by the open-source community. Streisand (for BSD, Linux, or macOS) is an all-in-one series of automated tasks that attempts to set up a remote server where it will then install an entire suite of privacy-protection software including OpenVPN that can be executed with just a small series of copy-pasted commands. Another similar option is Algo VPN (macOS, Linux, Windows) which will just install a personal IPSec VPN on a VPS/home server of your choice.


By the time you have a VPN up and running, you should test it to be sure that it’s working. An effective way to determine that a VPN is properly encrypted is to test its connection using tools like the following:

If these tests result in the identification of your personal device, it’s likely that the VPN connection was not made properly. Otherwise check that you are not using an outdated encryption protocol.


Now you should understand what a private network is, what it means for a private network to be virtual, and what a packet is and how they are secured in a VPN via higher layer encryption protocols and tunneling. Using this knowledge and the provided resources as jumping-off points, you are equipped to confidently begin setting up your own VPN connection and ultimately maintaining the power to remain safe on the public internet.

[1] https://security.stackexchange.com/a/93338 (archived url)

[2] https://arstechnica.com/information-technology/2016/06/aiming-for-anonymity-ars-assesses-the-state-of-vpns-in-2016/ (archived url 1archived url 2)

[3] https://www.pcworld.com/article/241591/faq_will_your_isp_protect_your_privacy_.html

[4] https://www.theregister.co.uk/2017/10/08/vpn_logs_helped_unmask_alleged_net_stalker_say_feds/ (archived url)

[5] https://www.pcmag.com/article2/0,2817,2403388,00.asp (archived url)

[6] http://adios-hola.org (archived url)

[7] https://support.usenetserver.com/customer/en/portal/articles/2202528-will-using-a-vpn-slow-down-my-internet-speed- (archived url)

[8] https://www.htbridge.com/blog/90-percent-of-ssl-vpns-use-insecure-or-outdated-encryption.html (archived url)

[9] https://blog.hsp.dk/how-to-setup-vpn-server-on-raspberry-pi-or-digitalocean/ (archived url)| https://jacobsalmela.com/2013/08/11/raspberry-pi-and-openvpn-how-to-set-up-openvpn-mac-and-ios-clients/ (archived url)